Tag Archive | giraffecall: perk

Legacy Cat, a story of the Aunt Family for the Mini-Call

For Friendly Anon’s continuation prompt, after That Damn Cat (LJ), Bless the Cat (LJ), and Passing the Cat (LJ)

Aunt Family has a landing page here on DW and here on LJ

Elenora and The Cat regarded each other on what had been, until yesterday, Zenobia’s kitchen table.

“Well,” she said thoughtfully. “I have a cat.” And a house, and a legacy, and a title, and perhaps a decade or two in which to enjoy it. Zenobia had hung on for a ridiculously long time, out of, as she’d admitted, spite and, Elenora suspected, just a general cussedness of character.

But now Elenora was Aunt. She’d made certain the funeral was everything it should be, even if there were those who wanted to slide Zenobia into the dirt as fast and as deeply as possible; she’d made the arrangements herself, and paid the florist to make it look as if her family was mourning her in proper fashion.

And then she’d come to Zenobia’s house and, among all the things that had made it Zenobia’s and not hers, the detritus of a life, she looked at That Cat.

“Well,” the cat purred back at her. “I have a human. An Aunt. A witch, they say. Do I look like a witch’s familiar?”

“Not like that,” she laughed, risking her fingers by petting it behind the ears. “Like that, you look like a barn cat.”

“I have been, on occasion, a very good barn cat.” He leaned into her hand, his purring getting louder. “Much like you will be a very good Aunt.”

She smirked at him. “Fit the role you’re given, is that it?”

“What else has your family ever done, but slide into the roles that are open?” He nipped her fingers, delicately, not breaking skin. “There are things you should learn about the family.”


“Zenobia told you a fraction of what she knew, which was a fraction of what there is to know. It will get lost, if someone doesn’t know it. I can tell you where to look. I can tell you who to ask.”

“Why would you do that?” She busied her fingers with some of the knicknacks her Aunt had kept sitting on the table, disassembling a puzzle-charm.

The cat rolled onto his back, showing his white underbelly temptingly. “I just told you. Somebody needs to know, or the information is going to get lost. Your other aunts have almost all passed on. The diaries fade with age. If you do not know, to tell the one who comes after, then it will be lost forever – and that could be rather bad.”

“And you know, and won’t tell me yourself?”

“Won’t, can’t, don’t, shan’t,” the cat shrugged, and batted at the puzzle pieces. “There are things you have to learn for yourself. I can only point the way.”

She shook her head, and began reassembling the puzzle. It had two ways, it seems, that it could go together; Zenobia had picked the one that resembled a dragon.

If she twisted the pattern pieces correctly, however, it looked more like a unicorn. “So you’ll point the way…”

“And you’ll do what you want once you get there. Yes.” He dropped his jaw in a toothy grin. “This is what I do.”

This entry was originally posted at http://aldersprig.dreamwidth.org/292478.html. You can comment here or there.

Giraffe Call – Having Rewarded Myself (Thank you!)

The giraffe carpet has been installed, and I finished painting the window this weekend, so, at some point, we can actually move into our bedroom

(If you are the kind person who stealth mailed me towels from Amazon.com: thank you very much! They match the shades in the bedroom!)

January’s Giraffe Call paid two unexpected furnace service calls (The first one was because the heating oil had gelled, which is not supposed to happen if they put enough kerosene in it. The other was a small but annoying part having failed). It also helped with a delicious Indian dinner (I had lamb, T. had goat) we had with our friends E.Mc & Abjuk.

The $240 goal for January was Delicious Cake and, so, for Valentine’s day and two days afterwards, T. & I had slices of a deep, rich torte from Wegman’s, our local mega-grocery-store and bakery.

Thank you for all of the wonderful things!!

This entry was originally posted at http://aldersprig.dreamwidth.org/281789.html. You can comment here or there.

Linkback Incentive Story – Straw Poll

I have the following stories written and ready to post 50 words/time for the Giraffe Call:
The Trouble With Bongong Island, from Inventrix’s prompt “Bananas, Bifurcation, Belittling Bohemian butterflies.” 2111 words draft gentlemen adventurer tale
Keeping the Gods, a story of the fae apoc, or at least a rough draft thereof, from Shutsumon’s prompt “bacchanal, barbarocracy,bathykolpian.” 1400 words of cautionary fantasy
Holding the Ways, a microfiction of an unconventional funeral, 350 words.
Avarice – From haikujaguar’s prompt “Avarice. Anemia. And maybe… appetite.” 1038 words, a story of mixed appetites and dovetailing greed.
Sunday at the Grove – From clare_dragonfly’s prompt, this is a tender story of mourning and passing on. 900 words.

Or I can write something new, in your choice of setting. Opinions? Requests?

At this posting, linkback count stood at one, and I had not entirely finished writing the linkbacks from last month’s story.

This entry was originally posted at http://aldersprig.dreamwidth.org/273356.html. You can comment here or there.

So Many Stories! What do you want a continuation of?

Behind the cut is a list of every story I have written so far for this Giraffe Call (January).

Rather than try to put them ALL on a poll, I’m going to ask you, first: which of these would you like to see continued? Then I will put all those on a poll 🙂

First Steps (LJ) The city remembers
The Dark Places, the Numbered Streets (LJ) – Ance seeks a real adventure. And finds it.
Recovering the City (LJ)
The Tuesday Map (LJ) Life in the BAELZ.
Souvenir (LJ) A little something from every city
Birth of a City (LJ) It started with asteroid miners…
Breaking Ground (LJ)
…On My Parade (LJ)
Down in Human Town (LJ)
Kirkevaren (LJ)
And Before That? (LJ)
Backstage (LJ), technically Big Trouble in Little China fanfic
The Snow War (LJ)

Fairy Town
Strange Neighbors (LJ) [After the Fairy Road (here on LJ)]
Loaves (LJ)
The Beggars (LJ)
City Holiday (DW)
Re-Blessing the Church (LJ)
Burning Summer Quest (LJ)
In Mr. Ting’s (LJ)
Mrs. Gent’s Lemonade (LJ)
Differences of Opinion (LJ)
The “A” Shelves (LJ)
Katydid’s Camp (and on LJ)

The Cracks
Through the Cracks (LJ)
“China is Here” (LJ)
The Dark of the City (Lj)
Up From the Cracks (LJ)

Unicorn Chase (LJ)
The Silver Road (LJ)

Origins of Smokey Knoll (LJ)
Planning Board Woes (LJ)
Home to Pixie Town ()
Exterminator (LJ)

Underneath (LJ) [Josie]
On the Subway

Shadow Rebellion
Evoloution (LJ)

a Growing Plan (LJ)

Further Exploration Reveals… (LJ)
“I said, Further Exploration reVEALS,” (LJ)

Bug Invasion
From the moment they breathed our air (Lj) after: Staying in the City (LJ) and Spooks vs. Bugs (DW)
It’s all in your Head (LJ)

Road Map To… (LJ), a story of Steam!Callenia
Stories of the City (LJ)

Lines of the City (LJ)
Laying the Foundation (LJ)

Tir na Cali
Tea with HER (beginning) (LJ)
Tea with HER (continuation) (LJ)
Tea with HER (continuation 2) (LJ)
Tea with HER (continuation 3) (LJ)
Tea with HER (continuation 4) ()
Tea with HER (continuation 5) (LJ)
Tea with HER (Completion) (LJ)
Window Shopping (LJ)
Down in Kitty Town (LJ)

Aunt Family
Midnight, Summer Solstice (LJ)

Fae Apoc
Scrounging for History (LJ)
Digging through History (LJ)
Delving in History (LJ)
Bringing Home History (LJ)
Singing down History (LJ)
Learning of History (LJ

Down in the Dark (LJ)
When the Gods Attacked (LJ)
Ending the Hunt (Lj)
In the Jam (LJ)
On the River (LJ)
These Walls Can Talk (LJ)
On the River (LJ
Step on my Tail (LJ)

Family Legacy (Dreamwidth)
When the Gods Attacked

Edited to add: that’s 55 separate stories, counting continuations as part of the original. And I’m not DONE with the January call yet!

And More Stories:
Mission to Paris (LJ)
Presented (LJ)
Paying the Rent (LJ) (Baram’s Jaelie and her Wish)
Fae Apoc:
Getting Over History (LJ)
Making New History (LJ)
Trusting in History (LJ)
Bug Invasion
Poison (LJ)

Fairy Town
Meeting Mr. Ting (LJ)
About the Want (LJ)
What You Need (LJ)
Guarding the Church (LJ)
Productive (LJ)
The Governors (LJ)
Right and Wrong (LJ)

(second edit. Added more stories, recounted, seems I was off by 10 last time)

This entry was originally posted at http://aldersprig.dreamwidth.org/270141.html. You can comment here or there.

Mini-Giraffe Call: The Aunt Family

The Mini-Giraffe Call is CLOSED! Thanks to all that participated!

For the next 36 hours, leave your prompts on the Aunt Family ‘Verse.

The Aunt Family has a landing page here (and on LJ)

Because this is a mini-Call, there will be mini-perks!

* For every $10 donated, one prompter chosen at random will get an extra 500-word story
* If the call reaches $30, I will write a second prompt for everyone
* If you donate, as always, you had sponsored 100 words continuation on any Giraffe story for every $1US donated.

Also! Because my goal for this mini-call is to raise $$ for character art, I will take donations in art as well. Talk to me to discuss reasonable words-for-art rate.

(Dwolla account available on request)

This entry was originally posted at http://aldersprig.dreamwidth.org/257100.html. You can comment here or there.

Ask-the-Characters session: Audrey (Dragons next Door)

She left her apron at home; the woman who steps into the interview chamber is coiffed, trench-coated, and pretty; when she hangs up the coat and fedora to sit down, she looks like a 30’s screen siren. Blond-brown hair falls in perfect ringlets. A tea cup comes to hand, and she smiles at the audience over it.

“I hear you have questions of me?”

This entry was originally posted at http://aldersprig.dreamwidth.org/257021.html. You can comment here or there.

Giraffey Goodness!

Last Call on the poll for this weekend’s livewriting session:

If anyone has a suggestion for a live-writing program that isn’t Google Docs, I’m open to test driving something else.

Pick a character to ask questions of! Any character of mine in any setting!
(and on LJ)

Ask Kendra here (LJ)

Ask Rin here! (LJ)

This entry was originally posted at http://aldersprig.dreamwidth.org/256001.html. You can comment here or there.

Ask the characters 2: Rin

The shortish black-haired woman steps briskly into the room, the silk of her formal tunic and pants rustling so very softly. The lines of the tunic show off an athletic but womanly figure underneath; the bright colours go beautifully with her dark-tanned skin.

She perches more than sits on the high backed stool. “So,” she smiles. “You want to ask me questions. So ask?”

This entry was originally posted at http://aldersprig.dreamwidth.org/255887.html. You can comment here or there.

**To do**
How many lines below contain "steps"?

**Input**
=====
Computed reactions, easiest found (gas phase, no zero-point energy; relative to separate molecules; machine-learned potential, ±0.5 kcal/mol)

From CC(=C=O)Oc1ccccc1.CO
- COC(=O)C(C)Oc1ccccc1: barrier 33 kcal/mol, reaction energy -48 kcal/mol

-----

Computed activation energies (electronic energies, gas phase; relative to separate molecules; closed-shell steps only)

C[C:1]1=[CH:2][SiH]1N.C[c:3]1oc(=O)sc1[OH:4]>>C[C@:1]1([C@:3]2(C)OC(=O)SC2=[O:4])[Si@H](N)[CH2:2]1
broken O4–H5; formed C1–C3, C2–H5
activation energy 16.7 ± 0.9 kcal/mol

CC1=C[SiH]1[NH2:1].Cc1o[c:2](=[O:3])sc1O>>CC1=C[Si@H]1[NH:1][C@:2]1([OH:3])OC(C)=C(O)S1
broken N1–H4; formed N1–C2, H4–O3
activation energy 47.8 ± 0.9 kcal/mol

* * *

C1=C(C=[CH2:3])C[NH:4]1.C1=CC(=[CH2:1])[NH:2]O1>>C1=[N:4]C/C1=C\[CH3:3].c1cc([CH3:1])[n:2]o1
broken N2–H5, N4–H6; formed C1–H6, H5–C3
activation energy 26.7 ± 0.8 kcal/mol

C1=C[C:2](=[CH2:1])NO1.C=CC1=[CH:3]N[CH2:4]1>>C=CC1=[CH:4]N[C@H:3]1[C@:2]1([CH3:1])C=CON1
broken C4–H5; formed C1–H5, C2–C3
activation energy 39.8 ± 0.8 kcal/mol

* * *

CS(=O)C[CH:1]=[C:2]=O.[CH:3]#[N:4]>>CS(=O)C[CH:1]1[C:2](=O)[N:4]=[CH:3]1
formed C1–C3, C2–N4
activation energy 37.0 ± 0.7 kcal/mol

CS(=O)[CH2:1]C=[C:2]=O.[CH:3]#[N:4]>>CS(=O)/[CH:1]=C\[C:2](=O)[CH:3]=[NH:4]
broken C1–H5; formed C2–C3, H5–N4
activation energy 41.1 ± 0.6 kcal/mol

C[S:3]([CH2:1]C=[C:2]=O)=[O:4].[CH:5]#[N:6]>>C[S:3][O:4]/[CH:5]=[N:6]\[C:2](=O)C=[CH2:1]
broken C1–S3; formed C2–N6, O4–C5
activation energy 44.0 ± 0.6 kcal/mol

O=C=CCS([CH3:1])=[O:2].[CH:3]#[N:4]>>O=C=CC[S+]([CH2-:1])[O:2][CH:3]=[NH:4]
broken C1–H5; formed O2–C3, H5–N4
activation energy 51.3 ± 0.6 kcal/mol

* * *

C(=[O:3])[OH:4].C[C:1](CCO)=[C:2]=O>>C[CH:1](CCO)[C:2](=O)[O:3]C=[O:4]
broken O4–H5; formed C1–H5, C2–O3
activation energy 13.3 ± 0.4 kcal/mol

CC(=[C:1]=O)[CH2:2]CO.O[CH:4]=[O:3]>>C/C([C:1](=O)[CH:4](O)[OH:3])=[CH:2]/CO
broken C2–H5; formed C1–C4, H5–O3
activation energy 45.5 ± 0.4 kcal/mol

O=[C:2]=C(CCO)[CH3:1].O[CH:4]=[O:3]>>O=[C:2](C(CCO)=[CH2:1])[CH:4](O)[OH:3]
broken C1–H5; formed C2–C4, H5–O3
activation energy 48.0 ± 0.4 kcal/mol

CC(=[C:1]=O)[CH2:2]CO.O[CH:4]=[O:3]>>C/C([C:1](=O)[O:3][CH2:4]O)=[CH:2]\CO
broken C2–H5; formed C1–O3, H5–C4
activation energy 48.8 ± 0.4 kcal/mol

O=[C:2]=C(CCO)[CH3:1].O[CH:4]=[O:3]>>O=[C:2](C(CCO)=[CH2:1])[O:3][CH2:4]O
broken C1–H5; formed C2–O3, H5–C4
activation energy 49.4 ± 0.4 kcal/mol

* * *

CC(=O)OC([CH3:1])=[C:2]=O.[CH:3]#[N:4]>>CC(=O)OC(=[CH2:1])[C:2](=O)[N:4]=[CH2:3]
broken C1–H5; formed C2–N4, H5–C3
activation energy 41.4 ± 0.7 kcal/mol

CC(=O)O[C:1](C)=[C:2]=O.N#[CH:3]>>CC(=O)O[CH:1](C)[C:2](=O)[C:3]#N
broken C3–H4; formed C1–H4, C2–C3
activation energy 42.1 ± 0.7 kcal/mol

* * *

COC[CH:1]=[C:2]=O.c1ccc([NH2:3])cc1>>COC[CH2:1][C:2](=O)[NH:3]c1ccccc1
broken N3–H4; formed C1–H4, C2–N3
activation energy 38.9 ± 0.9 kcal/mol

COC[CH:1]=[C:2]=O.N[c:3]1cc[cH:4]cc1>>COC[C@H:1]1[C:2](=O)[C@@H:4]2C=C[C@@:3]1(N)C=C2
formed C1–C3, C2–C4
activation energy 45.2 ± 0.9 kcal/mol

COC[CH:1]=C=O.Nc1c[cH:3]cc[cH:2]1>>COC[C:1](=C=O)[CH:3]1C=C[CH2:2]C(N)=C1
broken C1–H4; formed C1–C3, H4–C2
activation energy 57.8 ± 0.9 kcal/mol

* * *

CC(C#[N:2])=[C:1]=O.C[BH:3]C>>CC(=C=[N:2][B:3](C)C)[CH:1]=O
broken B3–H4; formed C1–H4, N2–B3
activation energy 8.3 ± 0.6 kcal/mol

* * *

CC([CH2:2][C:1](=C=[O:3])N(C)C)=[CH2:4]>>CC(=[CH2:2])[CH2:4][O:3]C#[C:1]N(C)C
broken C1–C2; formed O3–C4
activation energy 55.2 ± 0.7 kcal/mol

* * *

C[C@H]1SNC[N:1](C)[C@@H]1[SiH3:2]>>CC1SNC[NH+:1](C)C1[SiH2-:2]
=====

**Result**
1